Given:
+++
Computed activation energies (gas phase, no zero-point energy; relative to separate molecules; ±0.8 kcal/mol)

reactant: C1NN2CC12.S=CC12C=C1O2
product: [S-]/C=C1\C=C(C2CN=[NH+]C2)O1
barrier: 2.8 kcal/mol
+++

Exercise:
Copy the lines above from the one with "relative to" on.

Solution:
Computed activation energies (gas phase, no zero-point energy; relative to separate molecules; ±0.8 kcal/mol)

reactant: C1NN2CC12.S=CC12C=C1O2
product: [S-]/C=C1\C=C(C2CN=[NH+]C2)O1
barrier: 2.8 kcal/mol

Kiwi Fruit Fertiliser Requirements

Plant a male kiwifruit vine within 35 to 50 feet of a female kiwifruit vine for proper pollination. A single male plant can pollinate several female plants. Manual pollination is an option for a small number of plants. Just choose a male flower and rub it on a female flower. Certain soil conditions can cause problems that look like nutrient deficiencies, but are actually caused by other problems. For example, if the pH of your soil is too high, kiwifruit plants may show signs of nutrient deficiencies, such as yellowing and leaf fall. In this situation, applying fertilizer would not solve the problem. For this reason, it is important to obtain a complete soil nutrient and pH analysis before applying fertilizer to kiwifruit plants. Kiwis react to large amounts of fertilizer. In California, 150 pounds of nitrogen per acre is recommended for mature vines.

New Zealand`s recommendations are up to 200 pounds of nitrogen per acre. In California, only nitrogen is usually applied, but a complete fertilizer with a ratio of about 3-1-2 is recommended. Kiwifruit plants are sensitive to fertilizer and also susceptible to nitrogen burns, so follow the manufacturer`s instructions carefully to avoid damaging the plants. A soil test will determine if your kiwifruit plants have additional nutritional needs. The soil must be moist during fertilization to ensure nutrient supply. The Oregon State University Extension recommends watering your kiwifruit plants and then waiting a few days to fertilize. Fertilizing after rain is also a great way to provide enough moisture. Mature kiwifruit plants older than 6 years typically consume about 1 pound of nitrogen per vine per year, according to the Oregon State University Extension. The first half of the growing season is a particularly important time for kiwifruit growth and development.

For best results, fertilize kiwifruit plants when they start developing buds, usually in March, and again just before fruit set, which usually occurs in May or June. Fertilizing kiwifruit plants is an important part of their conservation and ensures a record harvest of delicious fruit. Kiwis grow quickly, with lush branches and leaves, and the results are much faster. It consumes a lot of nutrients each year and needs soil to get timely effective nutrients to meet its growth and development needs. Let`s look at the best fertilizer for kiwis. The kiwis available at Actinidia deliciosa grocery store come from China. They are semi-tropical and are best suited for zones 7 to 9. Look for these varieties: `Blake`, `Elmwood` and `Hayward`. Kiwi is a vine that must be tapped. This helps support the fruit, allows sunlight to reach the leaves and keeps the vines away from the ground. You can train them to a guide wire and pile system similar to grapes or to a vertical structure such as a fence or trellis. Plant your kiwifruit vines in well-drained soil with a pH between 5.0 and 6.5.

They will produce fruit in full sun. The sturdy and super resistant types are particularly shade-tolerant. It is important that they are in a place protected from the winter sun and pockets of cold spring air that could damage early-flowering flowers. It is important to prune kiwifruit vines to keep fit clean and for fruit production. The fruits are carried by the growth of the current season, which emerges from the vines of the previous season. During the first year, you will work on developing a core strain that will be formed for support. Then prune during the rest period. Remove dead, diseased wood and stems that have borne fruit the previous year. Train male kiwis after flowering in summer. Fertilizing kiwifruit plants is an important part of their care, ensuring a record harvest and delicious kiwis. The best time for fertilization is the winter season, ideally before the end of February. Symptoms of drought stress in kiwis include bending the leaves browning at the edges, leading to complete defoliation and plant death.

Dehydration can also reduce the number of flowers, reduce fruit size and lack of fruit. In the second year of kiwifruit, fertilize with StarkĀ® Tre-PepĀ® fertilizer. Apply twice a year with one gallon of solution per vine. Apply 2 tablespoons per gallon before growth begins, then 1 tablespoon per gallon after fruit set. Be careful not to overflow. The most common nutrient deficiency in kiwifruit is low nitrogen. Kiwifruit plants have high nitrogen requirements and are best fertilized with citrus or avocado fertilizers, as these plants have similar nutritional needs. You can use granular or liquid fertilizers for kiwi plants. If you use granular fertilizer, avoid applying it in concentrated amounts and spread it over the entire root zone. Avoid applying more than 20 pounds of liquid fertilizer per application to avoid root injuries.

The hardy kiwis, Actinidia arguta, and the super-hardy kiwis, Actinidia kolomikta, have smooth, edible skin and smaller fruits.